May 4, 2021
A History of the Green Walk
The musings of James Biddle (1929-2005) were included in the Friends of Andalusia newsletter, The Column, in the Fall 2004 edition. With the recent changes to Andalusia’s gardens by designer Arabella Lennox-Boyd, James Biddle’s recollections, with the addition of photos from the Andalusia archives, is worthy of sharing again.

Green Walk, 1918.
To the best of my recollection, the first attempt to establish a flower bed along the Green Walk in front of the boxwood row was undertaken by my nurse, Emma Meier. Emma spent most of her life at Andalusia, first as my nanny, then as a housekeeper and lady’s maid to my mother. She was an avid gardener and helped me create my first one. My little garden was in the Laundry Yard, then bordered by an early 19th Century washhouse, ladies’ bathhouse, woodshed and privies. These buildings are currently the gift shop, movie theatre and four modern restrooms. Emma’s and my garden centered on an enormous walk-in wooden packing crate, out of which the estate carpenter created a one room house complete with a door, windows, shutters and even a front porch with wooden flower boxes. The interior was done up with child sized furniture, pictures, china and even chintz curtains taken from the Big House supply. All this was my own domain to rule over in those childhood years.

Jimmie’s “Little Garden House,” c 1940.

Jimmie’s Garden, c 1940.
Emma, having achieved this small victory, now turned her attention to the “Green Walk”. The “Green Walk” was separated on the one side from the Walled Garden by a low hedge of American boxwood. The other side of the Walk was simply a mowed field with no separation from the Walk. This lack of definition challenged Emma’s German-Swiss nature to bring more order to the scene.
Emma began with the hedge side where she felt an Alpine rock garden would be suitable! Up from the river came an assortment of rocks to be arranged along the length of the boxwood hedge; then heaps of earth fill followed by an assortment of rock plants. My family seemed to have very little to say about all this. However, my grandmother, Letitia Glenn of Baltimore, who ruled the principal gardens, and I presume the gardeners, must have offered encouragement. So began the more formal “Green Walk”
My next clear memory is weeding. Andalusia was still very rural. To get to school took 45 chauffeur-driven minutes each way on back roads. My classmates, pondering the family chauffeur, asked if I actually had a mother. Few parents wanted to drive their offspring so far for after-school play, so I was often left alone with Andalusia staff’s offspring as playmates. To fill those hours, I was assigned by Emma to weeding – usually the “Green Walk” which was established and flourishing.

Jimmy Biddle and Emma Meier, c 1940.
Then came World War II. I went to boarding school and the groundsmen went off to war and acres of lawn returned to fields. Victorian bedding disappeared, but Emma, even as she aged, watched over the “Green Walk”. Time passed, as did my college years, but the seeds of sowing had been firmly planted in me. The beds along the boxwood grew wider, alpine rocks and plants retreated, bulbs, perennials and annuals pushed forward. Gardeners had returned from the war, lawns reappeared, and my mother and I took on more elaborate borders while my father carefully monitored the two hundred year old trees and their replacements, which he planted.

-- a table of results --
/*
Easiest reactions found, calculated (gas phase, no zero-point energy; relative to separate molecules; closed-shell steps only; machine-learned potential, ±0.4 kcal/mol)

# C/C(F)=N\N.COBC(C)C
* CC(C)BOCC(C)(F)NN, barrier 72.3 kcal/mol; energy change -17.5 kcal/mol  (addition)

---

# O=C1CCNC1
* C1C[C@H]2O[C@H]2N1, barrier 54.0 kcal/mol; energy change +18.9 kcal/mol
* [O-]C1=CC[NH2+]C1, barrier 58.8 kcal/mol; energy change +39.6 kcal/mol  (hydrogen shift)
* C=NCC(=C)O, barrier 63.6 kcal/mol; energy change +21.5 kcal/mol
* C=NCC(C)=O, barrier 66.5 kcal/mol; energy change +11.8 kcal/mol
* OC1=CCNC1, barrier 77.5 kcal/mol; energy change +12.4 kcal/mol  ([1,3] hydrogen shift)
* OC1=CNCC1, barrier 78.3 kcal/mol; energy change +12.4 kcal/mol  ([1,3] hydrogen shift)
* OC12CCN1C2, barrier 83.9 kcal/mol; energy change +39.5 kcal/mol

-----

Lowest calculated barriers found (gas phase, electronic energies; relative to separate molecules; products apart, ions in contact; closed-shell steps only)

reaction, barrier, reaction energy (kJ/mol)
C1=CSNOC1.C[C@H]1C[C@H](S)S1 -> C[C@H]1C[C@H](SOC/C=C\SN)S1 | 183 ± 9 | -133 ± 4
C1=CSNOC1.C[C@H]1C[C@H](S)S1 -> C[C@H]1C[C@H](S[C@@H]2CCONS2)S1 | 184 ± 9 | -97 ± 4
C1=CSNOC1.C[C@H]1C[C@H](S)S1 -> C[C@H]1C[C@H](S[C@@H]2CONSC2)S1 | 220 ± 9 | -97 ± 4
C=C(N)N(S)CC(C)Br -> CC(=N)N(S)CC(C)Br | 228 ± 3 | -46 ± 3
C=C(N)N(S)CC(C)Br -> C=C([NH-])[NH+](S)CC(C)Br | 230 ± 3 | 180 ± 3
CC[C@]1(F)CCCC[C@@H]1S -> CCC1=C(S)CCCC1.F | 254 ± 3 | 55 ± 3
CC[C@]1(F)CCCC[C@@H]1S -> CCC1=CCCCC1S.F | 258 ± 3 | 63 ± 3
CC[C@]1(F)CCCC[C@@H]1S -> CCC(F)CCCCC=S | 342 ± 3 | 97 ± 3
OCCCC(O)=[OH+] -> O=C(O)CCC[OH2+] | 190 ± 1 | 65 ± 1
OCCCC(O)=[OH+] -> O.[O+]#CCCCO | 278 ± 1 | 91 ± 1
OCCCC(O)=[OH+] -> CCCO.O=C=[OH+] | 295 ± 1 | 291 ± 1
OCCCC(O)=[OH+] -> C=CCC(O)=[OH+].O | 354 ± 1 | 89 ± 1
O=C1BCCC1CO -> C=O.OC1=CCCB1 | 132 ± 2 | 58 ± 2
O=C1BCCC1CO -> O[C@]12BCC[C@H]1CO2 | 215 ± 2 | 38 ± 2
O=C1BCCC1CO -> OCC1=C(O)BCC1 | 285 ± 2 | -37 ± 2
CC(O)N(O)C(=C=O)ON -> CC1N=C(ON)C(=O)O1.O | 85 ± 4 | -309 ± 3
CC(O)N(O)C(=C=O)ON -> CC=O.NOC(=C=O)NO | 202 ± 3 | 78 ± 3
CC(O)N(O)C(=C=O)ON -> C[C@H]1OC(=O)[C@@H](ON)N1O | 224 ± 3 | -159 ± 3
CC(O)N(O)C(=C=O)ON -> C[C@H](O)N(O)[C@@H]1ONC1=O | 259 ± 3 | -91 ± 3
CC(O)N(O)C(=C=O)ON -> CC(O)N=O.NOC#CO | 269 ± 3 | 253 ± 3
CCNC(C)(C)N=O -> CC(C)=NO.CC=N | 149 ± 2 | -8 ± 2
CCOCC=C=C(C)C -> C=CC=C(C)C.CC=O | 181 ± 2 | -44 ± 2
CCOCC=C=C(C)C -> C=C.CC(C)=C=CCO | 296 ± 2 | 78 ± 2
CCOCC=C=C(C)C -> CCOC/C=C1/CC1C | 340 ± 2 | 33 ± 2

-----

Calculated start, saddle point and product (gas phase, no zero-point energy; from a machine-learned potential, ±0.6 kcal/mol)

C=C1C(C)C1(C)C → C/C=C1\CC1(C)C ([1,3] shift of a group)

Start (Å)
C 1.46 0.52 -1.80
C 0.63 0.03 -0.89
C 0.34 -1.02 0.10
C 1.23 -1.24 1.29
C -0.57 0.22 -0.06
C -0.56 1.30 0.99
C -1.92 -0.01 -0.70
H 1.27 1.47 -2.27
H 2.35 -0.02 -2.09
H -0.11 -1.93 -0.30
H 2.05 -1.91 1.03
H 0.68 -1.67 2.12
H 1.68 -0.30 1.62
H -0.93 2.24 0.57
H 0.43 1.49 1.39
H -1.22 1.03 1.82
H -2.27 0.90 -1.19
H -2.65 -0.30 0.06
H -1.87 -0.80 -1.45

Saddle point (Å), 41 kcal/mol above the start
C 1.42 0.46 -0.81
C 0.45 -0.04 0.09
C 0.56 -1.19 0.81
C 1.74 -2.11 0.74
C -0.82 0.70 -0.07
C -1.04 2.01 0.60
C -1.87 0.18 -0.98
H 1.35 1.47 -1.16
H 2.16 -0.18 -1.27
H -0.27 -1.47 1.45
H 2.10 -2.24 -0.28
H 1.49 -3.10 1.13
H 2.58 -1.73 1.33
H -1.29 2.80 -0.12
H -0.16 2.33 1.17
H -1.89 1.96 1.29
H -2.18 0.93 -1.72
H -2.78 -0.08 -0.42
H -1.54 -0.71 -1.51

Product (Å), -2 kcal/mol from the start
C 0.80 0.41 -1.00
*/
The article goes on here.

Green Walk, 1956.
The “Green Walk” became my focus when I was living in Washington with my family as President of the National Trust for Historic Preservation. Amongst numerous letters of preservation appeals was one requesting help in the conservation of a 30 year-old garden of dwarf conifers and maples. I knew nothing of this garden, although it was located close to Andalusia on the property of Mr. and Mrs. Bergman. The Bergmans were being overrun by housing developments and moreover were seriously ill. The gardens had become too much to maintain.
Intrigued by this most unusual preservation problem, I visited the Bergmans and their extensive Japanese-inspired hillside gardens, home to a most extraordinary collection of dwarf trees. The Bergmans had begun to sell to public arboretums, but innumerable species were available in the gardens and the accompanying small nursery. It was impossible to save the gardens on site. The Bergmans had never visited Andalusia although they knew of it. I invited them to lunch and we toured the grounds. When we reached the “Green Walk”, they saw the unplanted side. This was where their collection should go! And go it did.

Green Walk, 1968.
I purchased numerous dwarfs which helped the new bed. The remainder of the collection was offered as a gift by the Bergman’s who died not long afterwards. A major portion of the collection had been saved, although I have added new specimens over the years, much is owed to the Bergman’s generosity. I know they would enjoy it now and would be amazed to see what Andalusia soil has done to their dwarfs. Yearly heavy clipping does battle with obviously happy conifers and Japanese maples bursting beyond their proscribed borders.
Emma would approve. All is in order along the “Green Walk”.

Unrelated to the page above, calculated results:
/*
Substituent effects on [R]CC(O)=[OH+] (loss of water), computed (gas phase, electronic energies; closed-shell steps only; lowest routes found; from a machine-learned potential)

R = ethyl: CCCC(O)=[OH+] → CCCC#[O+].O

barrier, kcal/mol
OB(O)CC(O)=[OH+] → O.[O+]#CCB(O)O: 50.7 ± 0.5
C#CCC(O)=[OH+] → C#CCC#[O+].O: 54.1 ± 0.2
CSCC(O)=[OH+] → CSCC#[O+].O: 57.0 ± 0.4
CC(O)=[OH+] → CC#[O+].O: 50.9 ± 0.2
OC(=[OH+])Cc1ccc(F)cc1 → O.[O+]#CCc1ccc(F)cc1: 52.4 ± 0.8
CCCC(O)=[OH+] → CCCC#[O+].O: 50.3 ± 0.2
Nc1ccc(CC(O)=[OH+])cc1 → Nc1ccc(CC#[O+])cc1.O: 52.3 ± 0.8
OC(=[OH+])Cc1ccc(C(F)(F)F)cc1 → O.[O+]#CCc1ccc(C(F)(F)F)cc1: 52.2 ± 1.0
OCCCC(O)=[OH+] → O.[O+]#CCCCO: 66.4 ± 0.3
CC(C)CC(O)=[OH+] → CC(C)CC#[O+].O: 50.3 ± 0.3
C=C(C)CC(O)=[OH+] → C=C(C)CC#[O+].O: 52.9 ± 0.3
OC(=[OH+])Cc1cccs1 → O.[O+]#CCc1cccs1: 51.7 ± 0.6
COc1ccc(CC(O)=[OH+])cc1 → COc1ccc(CC#[O+])cc1.O: 52.1 ± 0.5
CS(=O)(=O)CC(O)=[OH+] → CS(=O)(=O)CC#[O+].O: 61.5 ± 0.6
OC(=[OH+])Cc1ccncc1 → O.[O+]#CCc1ccncc1: 52.4 ± 0.7
OC(=[OH+])CC(F)(F)F → O.[O+]#CCC(F)(F)F: 55.2 ± 0.6
OC(=[OH+])CC1CC1 → O.[O+]#CCC1CC1: 52.7 ± 0.3
Cc1ccc(CC(O)=[OH+])cc1 → Cc1ccc(CC#[O+])cc1.O: 52.3 ± 0.4
OC(=[OH+])C[SiH3] → O.[O+]#CC[SiH3]: 50.5 ± 0.3
OCCC(O)=[OH+] → O.[O+]#CCCO: 66.2 ± 0.2
CCC(O)=[OH+] → CCC#[O+].O: 50.3 ± 0.2
OC(=[OH+])CCc1ccccc1 → O.[O+]#CCCc1ccccc1: 59.5 ± 0.4
COC(=O)CC(O)=[OH+] → COC(=O)CC#[O+].O: 58.0 ± 0.3
CC(=O)CCC(O)=[OH+] → CC(=O)CCC#[O+].O: 50.9 ± 0.3
OC(=[OH+])CC(F)F → O.[O+]#CCC(F)F: 57.7 ± 0.5
C=CCC(O)=[OH+] → C=CCC#[O+].O: 52.8 ± 0.2
OC(=[OH+])CBr → O.[O+]#CCBr: 52.6 ± 0.3
N#Cc1ccc(CC(O)=[OH+])cc1 → N#Cc1ccc(CC#[O+])cc1.O: 55.0 ± 0.8
OC(=[OH+])CCCl → O.[O+]#CCCCl: 57.1 ± 0.4
OC(=[OH+])Cc1ccccc1 → O.[O+]#CCc1ccccc1: 55.6 ± 0.4
CC(C)(C)CC(O)=[OH+] → CC(C)(C)CC#[O+].O: 49.9 ± 0.3
OC(=[OH+])CS → O.[O+]#CCS: 53.1 ± 0.3

* * *

Computed reactions and their energies (electronic energies, gas phase; products apart; from a machine-learned potential, ±0.7 kcal/mol)

reaction, reaction energy (kcal/mol)
CC[C@]1([C@@H](C=N)CBr)CN1>>C#N.CC/C(=C/CBr)CN,-1
CC[C@]1([C@@H](C=N)CBr)CN1>>CCC1(/C(=C/N)CBr)CN1,-2
CC[C@]1([C@@H](C=N)CBr)CN1>>C#N.CCC1(CCBr)CN1,9

* * *

Computed reactions, easiest found (gas phase, no zero-point energy; reactants and products apart; closed-shell steps only; machine-learned potential)

{
  "reactant": "CN(C)C(OCN)SN",
  "reactions_kcal_mol": [
    {
      "product": "CN(C)C=S=N.NCO",
      "reaction_energy": 32,
      "barrier": 41,
      "error": 1
    },
    {
      "product": "CN(C)CN.NSC=O",
      "reaction_energy": 3,
      "barrier": 52,
      "error": 1
    },
    {
      "product": "C=N.CN(C)C(O)SN",
      "reaction_energy": 16,
      "barrier": 54,
      "error": 1
    }
  ]
}

* * *

{
  "reactant": "C/C=C\\SCO.C=C=C(O)[SiH3]",
  "reactions_kcal_mol": [
    {
      "product": "C=C(C(=O)[SiH3])C(CC)SCO",
      "reaction_energy": -43,
      "barrier": 31,
      "error": 1,
      "type": "addition"
    },
    {
      "product": "C=CC(C/C=C(\\O)[SiH3])SCO",
      "reaction_energy": -33,
      "barrier": 42,
      "error": 1,
      "type": "addition"
    }
  ]
}

* * *

{
  "reactant": "C[C@H]1/C(=C\\F)S[C@](C)(S)N1C",
  "reactions_kcal_mol": [
    {
      "product": "CC1/C(=C\\F)SC(C)([S-])[NH+]1C",
      "reaction_energy": 14,
      "barrier": 30,
      "error": 1,
      "type": "[1,3] hydrogen shift"
    },
    {
      "product": "C.CC1/C(=C\\F)SC(=S)N1C",
      "reaction_energy": -5,
      "barrier": 83,
      "error": 2,
      "type": "loss of methane"
    }
  ]
}
*/

Green Walk, Autumn 2004.

Jimmy Biddle, Walled Garden Boxwood, c 1980.
Part Two of the Green Walk history outlining the recent changes by British landscape designer, Arabella Lennox-Boyd will follow later this summer.
Editing and photos added by
Connie S. Griffith Houchins, Executive Director